TFR ambitions for trilogues: an efficient fight against financial crime requires preserving innovation
Recent money laundering and financing terrorism affairs in the European financial world have highlighted the necessity of a harmonised and cooperative regulatory framework for national supervisors and Financial Intelligence Units (FIUs) to deal more effectively with such activities. In this perspective, Adan supports the same objectives as the EU and has always been in favour of the harmonisation of AML/CFT rules to all European companies within the EEA.
According to Adan, the AML/CFT regime for crypto-asset markets is a necessity to ensure financial security and confidence within crypto markets. However, it would be inappropriate to replicate the current AML/CFT framework to this innovative industry without taking into account the specificities of this new asset class.
Yet, recent developments in the debates within the European Parliament and the Council of the European Union have raised important concerns for Adan, its members, and all players in the crypto-asset industry.
The exponential acceleration of negotiations in the last weeks and the desire to bring TFR into force at the same time as MiCA, whereas the latter draft regulation was published by the European Commission a year and a half before the TFR, could lead to a misunderstanding of the real issues in terms of AML/CFT for crypto-assets. The unjustified assimilation of crypto-assets to risky assets by nature is a perfect illustration of a misconception about blockchain technologies: if ML/FT risks do exist in the crypto universe, the true level of such risks is often overstated.
Furthermore, Adan regrets the lack of participation of European crypto-asset players to the debates, which would give a better understanding of their activities. They are indeed the best interlocutors to evaluate the impacts of the new regulatory proposals, point out the lack of realism of certain provisions in relation to the state of the market and share experiences regarding the opportunities offered by crypto-assets. Having all these elements in hand is a prerequisite for the implementation of an effective AML/CFT framework adapted and proportionate to the risks posed.
As currently drafted, TFR could undermine EU intention to ensure investor protection while providing an environment which fosters innovation. To achieve these objectives, Adan considers that TFR should be strengthened on four pillars:
-- a data listing --
____________
[2,3] sigmatropic shift, calculated barrier and reaction energy (electronic energies, gas phase; from a machine-learned potential)

(barrier, reaction energy; kcal/mol)
CC(=O)O/C=C/C(O)[N+](=O)[O-] → CC(=O)OC(/C=C/O)ON=O: 32 ± 1, -2 ± 1
CC(=O)C/C=C/C(O)[N+](=O)[O-] → CC(=O)CC(/C=C/O)ON=O: 34 ± 1, 1 ± 1
O=[N+]([O-])C(O)/C=C/Cl → O=NOC(Cl)/C=C/O: 36 ± 1, 0 ± 1
CC(=O)O/C=C/C(O)[N+](=O)[O-] → CC(=O)OC(/C=C\O)ON=O: 36 ± 1, -6 ± 1
Nc1ccc(/C=C/C(O)[N+](=O)[O-])cc1 → Nc1ccc(C(/C=C\O)ON=O)cc1: 37 ± 1, 4 ± 1
C=CC(O)[N+](=O)[O-] → O=NOC/C=C/O: 37 ± 1, 2 ± 1
CC(=O)C/C=C/C(O)[N+](=O)[O-] → CC(=O)CC(/C=C\O)ON=O: 37 ± 1, -2 ± 1
C=CC(SC#N)[N+](=O)[O-] → N#CS/C=C/CON=O: 38 ± 1, -2 ± 1
O=[N+]([O-])C(O)/C=C/Cl → O=NOC(Cl)/C=C\O: 38 ± 1, 0 ± 1
C=CC(O)[N+](=O)[O-] → O=NOC/C=C\O: 41 ± 1, 1 ± 1
C=CC(SC#N)[N+](=O)[O-] → N#CS/C=C\CON=O: 42 ± 1, -2 ± 1
C[C@H]1C=C[C@@]2(C)N[C@@H]1C2=S → CC1=C[C@H]2S[C][C@@H](N1)[C@H]2C: 42 ± 2, 15 ± 1
____________
Adaptations to exploit technological opportunities. Imposing existing rules and regulatory frameworks that are not fit for innovative blockchain technologies, would lead to missing the opportunity to actually improve AML/CFT in the financial sector and to leverage the possibilities provided by the underlying technologies. Transactional analysis tools (TATs) are becoming increasingly efficient and effective. Thanks to “on-chain” information (such as public addresses, transaction dates, transaction amounts, etc.), combined with “off-chain” external data, TATs make it possible to draw conclusions about the risks associated with a transaction or group of transactions. Due diligence can then be adjusted to the level of risk identified. In his report, Michael Morell – former Deputy Director of the CIA – underlines the interest of these new tools and encourages their systematic use for the surveillance of flows. In the end, setting the right requirements based on technological opportunities and tools will allow for building an efficient and optimal framework.
More proportionate rules based on a correct risk assessment. A lack of a granular risk-based approach could make the scope and rules too large to be efficient. By assuming by default that all operations on crypto markets have the same level of risks, the risk is not to tackle the true ones. Obligation for providers to notify the competent authorities of any transfer below €1,000 is not in line with a risk-based approach, since most transactions carried out via unhosted wallets present a very low ML-FT risk. In crypto-asset markets, the main money laundering cases are concentrated around a small group of players that are deliberately engaged in money laundering activities: “While billions of dollars’ worth of cryptocurrency moves from illicit addresses every year, most of it ends up at a surprisingly small group of services, many of which appear purpose-built for money laundering based on their transaction histories. Law enforcement can strike a huge blow against cryptocurrency-based crime and significantly hamper criminals’ ability to access their digital assets by disrupting these services.” To interrupt these actions, it would be more appropriate to further investigate these players, who could whitewash their illicit behaviours because of too much irrelevant information.
A level playing field between the crypto-asset sector and the traditional financial sector. It would be appropriate to provide the same exemptions to crypto-asset players as to traditional financial industry players. Indeed, while crypto-assets often have a cross-border nature, and these transfers can be executed more easily and quickly than traditional funds transfers, it is also necessary to take into account their transparency, one of the many other characteristics inherent to crypto-assets. The transparency of blockchain networks cannot be overlooked when addressing ML/FT risks and may well justify the implementation of a €1,000 exemption as transactional analysis tools can be used as an alternative to the travel rule for crypto-asset transfers below €1,000
Feasibility. To be fully enforceable, the Transfer of Funds Regulation will need to reflect the reality of the market and be pragmatic about what provisions can and cannot be implemented. Generally speaking, at the time of a transfer, crypto-asset service providers only have the public address of the originator or the beneficiary of the transfer. To date, players do not have a solution that currently allows them to retrieve the information referred to in the Regulation. In this respect, it appears complex for crypto-assets service providers to ensure that the owner of the unhosted wallet is the person who controls it, especially if that owner is not the customer of the provider. Moreover, most crypto-asset service providers do not have the information of the other crypto-asset service providers. As a consequence, rather than imposing such obligations on providers, it would be more appropriate to require entities subject to this Regulation to comply with the targeted financial sanctions and to put in place the corresponding adequate procedures.
A right balance between AML-CFT and the preservation of other basic rights. The desire to include new information when transferring crypto-assets raises important risks for the protection of users’ personal data and their privacy rights.
Beyond these substantive issues, the Transfer of Funds Regulation presents important broader issues that cannot be ignored:
Undermining innovation, especially decentralised activities. Prematurely inadapted regulations of crypto-asset markets – especially decentralised applications – may have a detrimental impact on the evolution of the sector. Such consequences could have important implications for the long-term viability of the European crypto-asset industry. However, these decentralised applications offer a wide range of innovative use cases:
Pasted in at this point: calculated results
____________
Computed reactions, easiest found (gas phase, electronic energies)

Reactant: O=NC#CC1=C(O)C(F)O1
Product: O=[N+]=C=CC1=C([O-])C(F)O1
Barrier: 89 ± 9 kJ/mol
Reaction energy: -207 ± 9 kJ/mol

Reactant: O=NC#CC1=C(O)C(F)O1
Product: O=NC#CC(=O)/C(O)=C/F
Barrier: 111 ± 9 kJ/mol
Reaction energy: -97 ± 9 kJ/mol

Reactant: O=NC#CC1=C(O)C(F)O1
Product: O=NC#C[C@@H]1O[C@@H](F)C1=O
Barrier: 263 ± 9 kJ/mol
Reaction energy: -47 ± 3 kJ/mol


Computed reactions and their energies (gas phase, no zero-point energy; products apart; ±0.8 kcal/mol)

**C=CC(OC(C)=O)SC#N**

| product | reaction energy (kcal/mol) | kind |
|---|---|---|
| CC(=O)O/C=C\CN=C=S | -5.1 | [3,3] sigmatropic shift |
| CC(=O)OC/C=C/SC#N | -0.7 | [3,3] sigmatropic shift |
| C=C=COC(C)=O.N=C=S | 30.3 |  |
| CC1(O)CC=C(SC#N)O1 | 3.6 |  |
| C=CC(OC(=C)O)SC#N | 27.9 | [1,3] hydrogen shift |

**C=CC(SC#N)c1ccc(OC)cc1**

| product | reaction energy (kcal/mol) | kind |
|---|---|---|
| COc1ccc(/C=C/CN=C=S)cc1 | -5.8 | [3,3] sigmatropic shift |
| COc1ccc(/C=C\CN=C=S)cc1 | -4.8 | [3,3] sigmatropic shift |
| C=C/C=C1/C=CC(OC)=CC1N=C=S | 19.7 | [3,3] sigmatropic shift |
| C=C/C=C1\C=CC(OC)=CC1N=C=S | 21.6 | [3,3] sigmatropic shift |
| C=C[C@H]1SC2=N[C@@H]3C=C1[C@H]2C=C3OC | 73.3 |  |

**C=CC(SC#N)c1ccc(C)cc1**

| product | reaction energy (kcal/mol) | kind |
|---|---|---|
| Cc1ccc(/C=C/CN=C=S)cc1 | -5.9 | [3,3] sigmatropic shift |

**C=CC(SC#N)c1cccs1**

| product | reaction energy (kcal/mol) | kind |
|---|---|---|
| S=C=NC/C=C/c1cccs1 | -7.7 | [3,3] sigmatropic shift |
| C=C/C=C1/SC=CC1N=C=S | 11.2 | [3,3] sigmatropic shift |


Computed reactions, easiest found (electronic energies, gas phase; products apart; ±0.6 kcal/mol)

**C=CC(COC)SC#N**
  COC/C=C/CN=C=S   ΔE -2.2 kcal/mol   activation energy 25.9 kcal/mol  ([3,3] sigmatropic shift)
  C=C/C=C\OC.N=C=S   ΔE 10.7 kcal/mol   activation energy 45.4 kcal/mol
  C=C=CCOC.N=C=S   ΔE 28.2 kcal/mol   activation energy 56.2 kcal/mol
____________
(end of the data)
- Decentralised Finance (DeFi): defined as a supplement to the traditional banking and financial system developed on public blockchain networks, DeFi provides a greater access to financial services. While it emerged in 2018 only, DeFi has already built valuable services for both citizens and economic actors like trading, lending, insurance, etc. That is why DeFi is taking a growing role in the current digitalisation of the European economy.
- Non-fungible tokens (NFTs): defined as unique tokens certifying the ownership of an asset, NFTs are reaching into many different economic segments: material (artwork, real estate and others) and digital (collectibles, digital avatars, digital artworks and others).
Implementation of the Travel Rule raises important issues for digital sovereignty. While the crypto-asset industry is mainly composed of promising small and medium-sized enterprises, negative developments around TFR could undermine the emergence of Europe’s future champions able to create a secure and innovative digital economy. Moreover, as there are currently no European solutions for the implementation of Travel Rule, all information on new “financial” flows in crypto-assets between European citizens and related data would be concentrated in the hands of foreign operators, who would have the complete vision and control over them.
Implementation of the Travel Rule raises important issues for information security. The transmission of information between CASPs requires a secure and accessible communication channel and an information standard. Moreover, the risk related to the protection of personal data of crypto-asset users must be taken into account. Adan considers that it would be dangerous to mandate players to automatically transmit very sensitive information to a CASP that potentially would not be supervised or in a much less strict manner than in France, Germany, Spain and other, or established in jurisdictions that could have an economic or strategic interest in exploiting this data.
Implementation of the Travel Rule raises important issues for European competitiveness. Europe’s desire to be a leader in the implementation of the Travel Rule on the crypto-asset markets through an immediate and sometimes extensive transposition of the rule compared to the previous FATF recommendations will undoubtedly have important consequences on the competitive freedom of European companies vis-à-vis foreign providers. This regulatory difference could lead to the flight of European players, which would considerably harm the EU’s competitiveness in the digital sector.
Adan remains entirely available to discuss these various points and to put interested persons in touch with the professionals of the crypto-asset sector concerned by the present regulation.
About Adan
Adan (Association for the Development of Crypto-Assets) is a non-profit bringing together and representing crypto-assets and blockchain professionals in France and Europe. Adan’s members cover a wide range of activities: crypto-asset markets, custody, payments, investment management, blockchain analysis tools, support for crypto/blockchain projects, IT security, etc. Adan’s mission is to promote the development of the crypto-assets industry in favour of a new digital economy. To this end, the Association has technical and regulatory expertise in the world of digital assets and maintains a close dialogue with public authorities and industry associations.
Faustine Fleuret, President and CEO – [email protected]
Mélodie Ambroise, Head of Strategy and Institutional Relations – [email protected] Hugo Bordet, Regulatory Affairs Manager – [email protected]
Twitter: @adan_asso